I told Dr. Johnson that I had some intention to write the life of the learned and worthy Thomas Ruddiman[632]. He said, 'I should take pleasure in helping you to do honour to him. But his farewell letter to the Faculty of Advocates, when he resigned the office of their Librarian, should have been in Latin.'
I put a question to him upon a fact in common life, which he could not answer, nor have I found any one else who could. What is the reason that women servants, though obliged to be at the expense of purchasing their own clothes, have much lower wages than men servants, to whom a great proportion of that article is furnished, and when in fact our female house servants work much harder than the male[633]?
He told me that he had twelve or fourteen times attempted to keep a journal of his life, but never could persevere[634]. He advised me to do it. 'The great thing to be recorded, (said he), is the state of your own mind[635]; and you should write down every thing that you remember, for you cannot judge at first what is good or bad; and write immediately while the impression is fresh, for it will not be the same a week afterwards[636].'
I again solicited him to communicate to me the particulars of his early life. He said, 'You shall have them all for twopence. I hope you shall know a great deal more of me before you write my Life.' He mentioned to me this day many circumstances, which I wrote down when I went home, and have interwoven in the former part of this narrative.
On Tuesday, April 13, he and Dr. Goldsmith and I dined at General Oglethorpe's. Goldsmith expatiated on the common topick, that the race of our people was degenerated, and that this was owing to luxury. JOHNSON. 'Sir, in the first place, I doubt the fact[637]. I believe there are as many tall men in England now, as ever there were. But, secondly, supposing the stature of our people to be diminished, that is not owing to luxury; for, Sir, consider to how very small a proportion of our people luxury can reach. Our soldiery, surely, are not luxurious, who live on six-pence a day[638]; and the same remark will apply to almost all the other classes. Luxury, so far as it reaches the poor, will do good to the race of people; it will strengthen and multiply them. Sir, no nation was ever hurt by luxury; for, as I said before, it can reach but to a very few. I admit that the great increase of commerce and manufactures hurts the military spirit of a people; because it produces a competition for something else than martial honours,--a competition for riches. It also hurts the bodies of the people; for you will observe, there is no man who works at any particular trade, but you may know him from his appearance to do so. One part or other of his body being more used than the rest, he is in some degree deformed: but, Sir, that is not luxury. A tailor sits cross-legged; but that is not luxury.' GOLDSMITH. 'Come, you're just going to the same place by another road.' JOHNSON. 'Nay, Sir, I say that is not luxury. Let us take a walk from Charing-cross to White-chapel, through, I suppose, the greatest series of shops in the world; what is there in any of these shops (if you except gin-shops,) that can do any human being any harm?' GOLDSMITH. 'Well, Sir, I'll accept your challenge. The very next shop to Northumberland-house is a pickle-shop.' JOHNSON. 'Well, Sir: do we not know that a maid can in one afternoon make pickles sufficient to serve a whole family for a year? nay, that five pickle-shops can serve all the kingdom? Besides, Sir, there is no harm done to any body by the making of pickles, or the eating of pickles.'
We drank tea with the ladies; and Goldsmith sung Tony Lumpkin's song in his comedy, She Stoops to Conquer, and a very pretty one, to an Irish tune[639], which he had designed for Miss Hardcastle; but as Mrs. Bulkeley, who played the part, could not sing, it was left out. He afterwards wrote it down for me, by which means it was preserved, and now appears amongst his poems[640]. Dr. Johnson, in his way home, stopped at my lodgings in Piccadilly, and sat with me, drinking tea a second time, till a late hour.
I told him that Mrs. Macaulay said, she wondered how he could reconcile his political principles with his moral; his notions of inequality and subordination with wishing well to the happiness of all mankind, who might live so agreeably, had they all their portions of land, and none to domineer over another. JOHNSON. 'Why, Sir, I reconcile my principles very well, because mankind are happier in a state of inequality and subordination[641]. Were they to be in this pretty state of equality, they would soon degenerate into brutes;--they would become Monboddo's nation[642];--their tails would grow. Sir, all would be losers were all to work for all:--they would have no intellectual improvement. All intellectual improvement arises from leisure; all leisure arises from one working for another.'
Talking of the family of Stuart[643], he said, 'It should seem that the family at present on the throne has now established as good a right as the former family, by the long consent of the people; and that to disturb this right might be considered as culpable.

Request:
Copy the lines further down from the one with "-1.009 -1.722" on.

Material:
____________
Calculated start, saddle point and product (gas phase, no zero-point energy; ±0.6 kcal/mol)

CN1CCCC1(N)S → CN1CCCC1=N.S (loss of hydrogen sulfide)

Start (Å)
C 1.318 0.278 -1.559
N 0.265 0.543 -0.609
C 0.710 1.287 0.564
C -0.421 1.107 1.591
C -1.357 0.071 0.953
C -0.504 -0.570 -0.134
N -1.286 -1.159 -1.185
S 0.546 -1.873 0.789
H 0.925 -0.237 -2.435
H 2.131 -0.318 -1.123
H 1.732 1.226 -1.897
H 0.884 2.326 0.288
H 1.649 0.873 0.953
H -0.018 0.743 2.535
H -0.942 2.040 1.790
H -2.193 0.551 0.446
H -1.746 -0.659 1.660
H -0.685 -1.536 -1.907
H -1.799 -1.945 -0.808
H 1.180 -2.334 -0.296

Saddle point (Å), 16.0 kcal/mol above the start
C 1.351 0.253 -1.688
N 0.393 0.531 -0.639
C 0.610 1.577 0.369
C -0.321 1.156 1.509
C -1.380 0.295 0.818
C -0.635 -0.231 -0.361
N -1.051 -1.265 -1.087
S -0.074 -2.665 1.430
H 0.839 0.040 -2.625
H 1.975 -0.597 -1.407
H 1.975 1.128 -1.832
H 0.361 2.550 -0.058
H 1.659 1.577 0.658
H 0.225 0.526 2.208
H -0.739 2.010 2.033
H -2.221 0.885 0.441
H -1.751 -0.522 1.427
H -0.398 -1.599 -1.779
H -1.287 -2.032 -0.423
H 0.857 -3.197 0.623

Product (Å), -1.5 kcal/mol from the start
C 1.432 0.610 -1.895
N 0.795 0.595 -0.604
C 0.711 1.801 0.204
C 0.027 1.295 1.472
C -0.891 0.189 0.951
C -0.204 -0.293 -0.304
N -0.562 -1.345 -0.941
S -2.204 -3.519 1.122
H 0.749 0.930 -2.688
H 1.808 -0.383 -2.138
H 2.278 1.293 -1.866
H 0.114 2.573 -0.295
H 1.706 2.204 0.387
H 0.775 0.876 2.143
H -0.505 2.084 1.999
H -1.867 0.585 0.664
H -1.060 -0.627 1.648
H -0.022 -1.480 -1.791
H -1.594 -2.748 0.192
H -1.094 -4.224 1.359

Bond lengths, start to saddle to product (Å; atoms in order): C6–S8 1.91, 3.07, 4.05; N7–H19 1.01, 1.04, 2.08; S8–H19 2.84, 2.30, 1.35


CN1C(=O)C2(F)CCC=C12 → CN1C(=O)C2=CCC=C21.F (loss of hydrogen fluoride)

Start (Å)
C 1.193 0.334 -2.432
N 0.177 0.145 -1.431
C -0.689 -0.941 -1.219
O -0.953 -1.883 -1.906
C -1.071 -0.340 0.179
F -2.322 0.251 0.098
C -0.786 -0.785 1.600
C -0.077 0.475 2.187
C 0.651 1.076 0.985
C 0.060 0.589 -0.105
H 1.111 1.321 -2.881
H 2.185 0.219 -1.994
H 1.046 -0.423 -3.198
H -1.693 -1.072 2.126
H -0.092 -1.624 1.601
H 0.629 0.199 2.970
H -0.799 1.165 2.631
H 1.535 1.689 1.053

Saddle point (Å), 62.2 kcal/mol above the start
C 0.996 0.580 -2.538
N 0.366 0.025 -1.371
C -0.429 -1.124 -1.208
O -0.775 -1.977 -1.958
C -0.540 -0.749 0.300
F -2.360 0.026 0.036
C -0.772 -0.816 1.688
C 0.118 0.291 2.287
C 0.738 1.001 1.092
C 0.322 0.358 -0.006
H 0.608 1.574 -2.745
H 2.075 0.630 -2.404
H 0.767 -0.076 -3.374
H -1.848 -0.305 1.240
H -1.009 -1.722 2.223
H 0.901 -0.142 2.912
H -0.455 0.974 2.917
H 1.398 1.849 1.175

Product (Å), +9.2 kcal/mol from the start
C 1.058 0.486 -2.563
N 0.510 -0.099 -1.371
C -0.261 -1.268 -1.179
O -0.653 -2.094 -1.945
C -0.304 -0.934 0.318
F -2.957 0.804 0.782
C -0.544 -0.986 1.636
C 0.131 0.239 2.249
C 0.785 0.967 1.075
C 0.490 0.234 -0.004
H 0.661 1.488 -2.716
H 2.145 0.533 -2.506
H 0.769 -0.147 -3.398
H -2.249 0.211 0.749
H -1.087 -1.721 2.207
H 0.865 -0.068 3.000
H -0.601 0.868 2.764
H 1.347 1.880 1.167

Changing bonds at start, saddle and product (Å; atoms numbered as listed): C5–F6 1.38, 1.99, 3.21; C7–H14 1.09, 1.27, 2.26; F6–H14 2.50, 1.35, 0.92
____________

Reply:
H -1.009 -1.722 2.223
H 0.901 -0.142 2.912
H -0.455 0.974 2.917
H 1.398 1.849 1.175

Product (Å), +9.2 kcal/mol from the start
C 1.058 0.486 -2.563
N 0.510 -0.099 -1.371
C -0.261 -1.268 -1.179
O -0.653 -2.094 -1.945
C -0.304 -0.934 0.318
F -2.957 0.804 0.782
C -0.544 -0.986 1.636
C 0.131 0.239 2.249
C 0.785 0.967 1.075
C 0.490 0.234 -0.004
H 0.661 1.488 -2.716
H 2.145 0.533 -2.506
H 0.769 -0.147 -3.398
H -2.249 0.211 0.749
H -1.087 -1.721 2.207
H 0.865 -0.068 3.000
H -0.601 0.868 2.764
H 1.347 1.880 1.167

Changing bonds at start, saddle and product (Å; atoms numbered as listed): C5–F6 1.38, 1.99, 3.21; C7–H14 1.09, 1.27, 2.26; F6–H14 2.50, 1.35, 0.92